**Material**
<<<
Calculated reactions, lowest barriers found (gas phase, no zero-point energy; reactants and products apart; closed-shell steps only; machine-learned potential)

reaction, barrier, reaction energy (kcal/mol)
C=C(C)C(C)(C)/N=C\N -> CC1(C)N(C=N)C1(C)C | 43 ± 1 | 11 ± 1
C=C(C)C(C)(C)/N=C\N -> C=CC.CC(C)=NC=N | 59 ± 1 | 22 ± 1
C=C(C)C(C)(C)/N=C\N -> C.C=C(C)/C(C)=N/C=N | 65 ± 1 | 16 ± 1
C=C(C)C(C)(C)/N=C\N -> C=C=C.CC(C)=NCN | 85 ± 1 | 44 ± 1
C[C@@H](Cl)[Si@@H](C)ON -> C[C@@H](Cl)[Si@@](C)(N)O | 50 ± 1 | -76 ± 1
C[C@@H](Cl)[Si@@H](C)ON -> CC(Cl)[Si-](C)O[NH3+] | 61 ± 1 | 59 ± 1
C[C@@H](Cl)[Si@@H](C)ON -> C[SiH2]C(C)Cl.N=O | 83 ± 1 | 63 ± 2
C=CC(C)/C([SiH3])=C/OC -> CO[C@@H]1C[C@@H]2[C@H](C)[C@@]21[SiH3] | 53 ± 1 | 10 ± 1
C=CC(C)/C([SiH3])=C/OC -> CO/C=C(\[SiH3])C1(C)CC1 | 72 ± 2 | 4 ± 1
C=CC(C)/C([SiH3])=C/OC -> C#C.C/C=C(\[SiH3])COC | 74 ± 1 | 42 ± 1
C=CC(C)/C([SiH3])=C/OC -> CO/C=C1\[SiH2]CCC1C | 89 ± 1 | -25 ± 1
CC[C@@]1(C)CC[C@@H](OC)C1=N -> C=O.CCC1(C)CCC=C1N | 52 ± 1 | 13 ± 1
CC[C@@]1(C)CC[C@@H](OC)C1=N -> C=C(OC)C(=N)C(C)(C)CC | 96 ± 2 | 15 ± 1
OC1=C2CCB12 -> C=BC(O)=C=C | 20 ± 1 | -9 ± 1
OC1=C2CCB12 -> [O+]#C[B-]1=CCC1 | 38 ± 1 | -40 ± 1
OC1=C2CCB12 -> O=C=C1BCC1 | 48 ± 1 | -50 ± 1
CN1C2CN21.POCCCS -> CNC1CN1POCCCS | 39 ± 2 | -66 ± 1
CC(CBr)(CSN)C(N)(N)F -> CC(CBr)(CSN)C(=N)N.F | 25 ± 1 | 8 ± 1
CC(CBr)(CSN)C(N)(N)F -> CC(C=S)(CBr)C(N)(N)F.N | 58 ± 1 | 10 ± 1
C=NCB(C)C#CC -> C=NCC(C)=C=BC | 37 ± 1 | 25 ± 1
C=NCB(C)C#CC -> CB1C2=C(C)CNC12 | 91 ± 1 | 23 ± 1
C/C(O)=N\OC(Cl)CN -> CC(=O)NOC(Cl)CN | 39 ± 1 | -4 ± 1
C/C(O)=N\OC(Cl)CN -> CC(O)N=O.N/C=C/Cl | 71 ± 1 | 39 ± 1
C/C(O)=N\OC(Cl)CN -> C=C=NOC(Cl)CN.O | 90 ± 1 | 40 ± 1
C/C(O)=N\OC(Cl)CN -> C.NCC(Cl)ON=C=O | 91 ± 1 | 25 ± 1
CC[C@@](O)(C=N)[C@@H](C)Cl -> CC[C@](Cl)(C=N)[C@H](C)O | 52 ± 1 | 3 ± 1
CC[C@@](O)(C=N)[C@@H](C)Cl -> C=CC(O)(C=N)CC.Cl | 57 ± 1 | 23 ± 1
CC[C@@](O)(C=N)[C@@H](C)Cl -> C=CCl.CC/C(O)=C/N | 57 ± 1 | 30 ± 1
CC[C@@](O)(C=N)[C@@H](C)Cl -> C=C.CC(Cl)/C(O)=C/N | 58 ± 1 | 29 ± 1
CC[C@@](O)(C=N)[C@@H](C)Cl -> CCC(=C=N)C(C)Cl.O | 83 ± 1 | 23 ± 1
CC[C@@](O)(C=N)[C@@H](C)Cl -> CC[C@@]1(O)[C@H](N)C[C@H]1Cl | 97 ± 1 | 7 ± 1
C=N[C@@H](C)[C@@](C)(O)OC -> C=NC(C)C(C)=O.CO | 46 ± 1 | 14 ± 1
C=N[C@@H](C)[C@@](C)(O)OC -> C/C=N/C.C=C(O)OC | 68 ± 1 | 23 ± 1
C=N[C@@H](C)[C@@](C)(O)OC -> C=N/C(C)=C(\C)OC.O | 70 ± 1 | 23 ± 1
C=N[C@@H](C)[C@@](C)(O)OC -> C=N/C(C)=C(/C)O.CO | 74 ± 1 | 15 ± 1
O[C@@H]1CCCN1[C@H]1CO1 -> O=CCCCNC1CO1 | 37 ± 1 | 5 ± 1
O[C@@H]1CCCN1[C@H]1CO1 -> O=CCN1CCCC1O | 39 ± 1 | -19 ± 1
O[C@@H]1CCCN1[C@H]1CO1 -> C1=CN(C2CO2)CC1.O | 53 ± 1 | 15 ± 1
O[C@@H]1CCCN1[C@H]1CO1 -> CC(=O)N1CCCC1O | 61 ± 2 | -48 ± 1
O[C@@H]1CCCN1[C@H]1CO1 -> CCCN(C=O)C1CO1 | 80 ± 1 | -7 ± 1

* * *

Calculated reactions, lowest barriers found (gas phase, no zero-point energy; relative to the pair in contact; products in contact; from a machine-learned potential, ±1.8 kJ/mol)

# C=[O+]C.O=S=O

| product | barrier (kJ/mol) | reaction energy (kJ/mol) |
|---|---|---|
| C[O+]1COS1=O | 106 | 98 |
| C=[O+]CO[SH]=O | 166 | 131 |
| C/[O+]=C\O[SH]=O | 196 | 42 |
| C=O.CO[S+]=O | 222 | 43 |
| C=[O+]CS(=O)O | 227 | 108 |
| C=[O+]S(C)(=O)=O | 283 | 56 |

* * *

Lowest calculated barriers found (gas phase, electronic energies; products apart; from a machine-learned potential)

{
  "reactant": "CCOC(N)C(N)=O",
  "reactions_kcal_mol": [
    {
      "product": "CCOC(N)C(=N)O",
      "barrier": 50.9,
      "reaction_energy": 15.2,
      "error": 0.6,
      "type": "[1,3] hydrogen shift"
    },
    {
>>>

**Request**
Write out the material further up again, unchanged.

**Reply**
Calculated reactions, lowest barriers found (gas phase, no zero-point energy; reactants and products apart; closed-shell steps only; machine-learned potential)

reaction, barrier, reaction energy (kcal/mol)
C=C(C)C(C)(C)/N=C\N -> CC1(C)N(C=N)C1(C)C | 43 ± 1 | 11 ± 1
C=C(C)C(C)(C)/N=C\N -> C=CC.CC(C)=NC=N | 59 ± 1 | 22 ± 1
C=C(C)C(C)(C)/N=C\N -> C.C=C(C)/C(C)=N/C=N | 65 ± 1 | 16 ± 1
C=C(C)C(C)(C)/N=C\N -> C=C=C.CC(C)=NCN | 85 ± 1 | 44 ± 1
C[C@@H](Cl)[Si@@H](C)ON -> C[C@@H](Cl)[Si@@](C)(N)O | 50 ± 1 | -76 ± 1
C[C@@H](Cl)[Si@@H](C)ON -> CC(Cl)[Si-](C)O[NH3+] | 61 ± 1 | 59 ± 1
C[C@@H](Cl)[Si@@H](C)ON -> C[SiH2]C(C)Cl.N=O | 83 ± 1 | 63 ± 2
C=CC(C)/C([SiH3])=C/OC -> CO[C@@H]1C[C@@H]2[C@H](C)[C@@]21[SiH3] | 53 ± 1 | 10 ± 1
C=CC(C)/C([SiH3])=C/OC -> CO/C=C(\[SiH3])C1(C)CC1 | 72 ± 2 | 4 ± 1
C=CC(C)/C([SiH3])=C/OC -> C#C.C/C=C(\[SiH3])COC | 74 ± 1 | 42 ± 1
C=CC(C)/C([SiH3])=C/OC -> CO/C=C1\[SiH2]CCC1C | 89 ± 1 | -25 ± 1
CC[C@@]1(C)CC[C@@H](OC)C1=N -> C=O.CCC1(C)CCC=C1N | 52 ± 1 | 13 ± 1
CC[C@@]1(C)CC[C@@H](OC)C1=N -> C=C(OC)C(=N)C(C)(C)CC | 96 ± 2 | 15 ± 1
OC1=C2CCB12 -> C=BC(O)=C=C | 20 ± 1 | -9 ± 1
OC1=C2CCB12 -> [O+]#C[B-]1=CCC1 | 38 ± 1 | -40 ± 1
OC1=C2CCB12 -> O=C=C1BCC1 | 48 ± 1 | -50 ± 1
CN1C2CN21.POCCCS -> CNC1CN1POCCCS | 39 ± 2 | -66 ± 1
CC(CBr)(CSN)C(N)(N)F -> CC(CBr)(CSN)C(=N)N.F | 25 ± 1 | 8 ± 1
CC(CBr)(CSN)C(N)(N)F -> CC(C=S)(CBr)C(N)(N)F.N | 58 ± 1 | 10 ± 1
C=NCB(C)C#CC -> C=NCC(C)=C=BC | 37 ± 1 | 25 ± 1
C=NCB(C)C#CC -> CB1C2=C(C)CNC12 | 91 ± 1 | 23 ± 1
C/C(O)=N\OC(Cl)CN -> CC(=O)NOC(Cl)CN | 39 ± 1 | -4 ± 1
C/C(O)=N\OC(Cl)CN -> CC(O)N=O.N/C=C/Cl | 71 ± 1 | 39 ± 1
C/C(O)=N\OC(Cl)CN -> C=C=NOC(Cl)CN.O | 90 ± 1 | 40 ± 1
C/C(O)=N\OC(Cl)CN -> C.NCC(Cl)ON=C=O | 91 ± 1 | 25 ± 1
CC[C@@](O)(C=N)[C@@H](C)Cl -> CC[C@](Cl)(C=N)[C@H](C)O | 52 ± 1 | 3 ± 1
CC[C@@](O)(C=N)[C@@H](C)Cl -> C=CC(O)(C=N)CC.Cl | 57 ± 1 | 23 ± 1
CC[C@@](O)(C=N)[C@@H](C)Cl -> C=CCl.CC/C(O)=C/N | 57 ± 1 | 30 ± 1
CC[C@@](O)(C=N)[C@@H](C)Cl -> C=C.CC(Cl)/C(O)=C/N | 58 ± 1 | 29 ± 1
CC[C@@](O)(C=N)[C@@H](C)Cl -> CCC(=C=N)C(C)Cl.O | 83 ± 1 | 23 ± 1
CC[C@@](O)(C=N)[C@@H](C)Cl -> CC[C@@]1(O)[C@H](N)C[C@H]1Cl | 97 ± 1 | 7 ± 1
C=N[C@@H](C)[C@@](C)(O)OC -> C=NC(C)C(C)=O.CO | 46 ± 1 | 14 ± 1
C=N[C@@H](C)[C@@](C)(O)OC -> C/C=N/C.C=C(O)OC | 68 ± 1 | 23 ± 1
C=N[C@@H](C)[C@@](C)(O)OC -> C=N/C(C)=C(\C)OC.O | 70 ± 1 | 23 ± 1
C=N[C@@H](C)[C@@](C)(O)OC -> C=N/C(C)=C(/C)O.CO | 74 ± 1 | 15 ± 1
O[C@@H]1CCCN1[C@H]1CO1 -> O=CCCCNC1CO1 | 37 ± 1 | 5 ± 1
O[C@@H]1CCCN1[C@H]1CO1 -> O=CCN1CCCC1O | 39 ± 1 | -19 ± 1
O[C@@H]1CCCN1[C@H]1CO1 -> C1=CN(C2CO2)CC1.O | 53 ± 1 | 15 ± 1
O[C@@H]1CCCN1[C@H]1CO1 -> CC(=O)N1CCCC1O | 61 ± 2 | -48 ± 1
O[C@@H]1CCCN1[C@H]1CO1 -> CCCN(C=O)C1CO1 | 80 ± 1 | -7 ± 1

* * *

Calculated reactions, lowest barriers found (gas phase, no zero-point energy; relative to the pair in contact; products in contact; from a machine-learned potential, ±1.8 kJ/mol)

# C=[O+]C.O=S=O

| product | barrier (kJ/mol) | reaction energy (kJ/mol) |
|---|---|---|
| C[O+]1COS1=O | 106 | 98 |
| C=[O+]CO[SH]=O | 166 | 131 |
| C/[O+]=C\O[SH]=O | 196 | 42 |
| C=O.CO[S+]=O | 222 | 43 |
| C=[O+]CS(=O)O | 227 | 108 |
| C=[O+]S(C)(=O)=O | 283 | 56 |

* * *

Lowest calculated barriers found (gas phase, electronic energies; products apart; from a machine-learned potential)

{
  "reactant": "CCOC(N)C(N)=O",
  "reactions_kcal_mol": [
    {
      "product": "CCOC(N)C(=N)O",
      "barrier": 50.9,
      "reaction_energy": 15.2,
      "error": 0.6,
      "type": "[1,3] hydrogen shift"
    },
    {

Welcome to the Computer trouble-shooters blog on cyber security for businesses. One of the biggest mistakes that you can make as a small business, is assuming that you aren’t large enough to be a target for malicious cyber-attacks. In fact, often, cyber-criminals target smaller businesses because they tend not to bother with putting the security systems in place to protect themselves from such threats.

Another common mistake with cyber security for businesses, is simply believing that it won’t happen to you. After all, with countless businesses out there, surely you wouldn’t be so unlucky as to become a target.

The fact is, no matter how unlikely you think it might be, the damage that cyber-attacks can cause to small businesses goes far beyond mere financial loss. Not only can these criminals target your money, but they can also go after customer data, which can have a devastating (and often irreparable) effect on your reputation.

So, whether you are a small start-up, or a medium-sized business, or a market share leader, you should have the security measures in place to prevent disaster. The slightest hiccup could undo all your hard work in a matter of minutes.

There’s no need to panic! There are several things that you can do to prevent this from happening, which we will get to shortly. First, let’s look at some of the challenges that small businesses face regarding cyber security.

Challenges for small businesses with cyber security

Let’s look at five of the most common cyber security threats that small businesses face today:

1 – Malware

Malware refers to malicious software attacks. This can include Trojans, worms, and viruses (among other nasty invasions of privacy).

Malware can have devastating impacts on a business. It can be used to cause irreparable damage to your devices, and even steal data from you. Malware can also operate in much subtler and sophisticated ways, such as, creating a ‘backdoor’ of sorts in your systems, so that cyber-criminals can access your business’s systems without being detected. These trap doors can allow them to monitor your business and steal valuable customer data right from under your nose.

As such, it is paramount that as a small business owner, you are aware of, and understand how to identify a malware threat, and successfully protect your business from them.

2 – Ransomware

And next up we have ransomware. Ransomware is arguably one of the most significant threats that small businesses face, including government agencies as well. In fact, without comprehensive backups in place, the chances of your business recovering from a ransomware attack is minimal—if not, impossible.

You see, ransomware attacks are rather lucrative for cyber-criminals. Ransomware is a type of malware that can be utilised to encrypt files. Following that, a cyber-criminal can then demand money from you in exchange for decrypting said files (hence, ‘ransom’).

Of course, we recommend that you do not pay a ransom under any circumstances, as there is never a guarantee that the criminals will hold up their end of the bargain and decrypt the data for you. After all, they are criminals, right?

Fortunately, there are ways to protect yourself from such a devastating event ever taking place, such as staying up to date with the latest cyber security trends. Again, we will cover this shortly.

3 – Phishing

Phishing is a nasty trick that fools you into believe that you are in contact with a legitimate entity. The goal of phishing is to wrest sensitive information from you, such as your bank details, or your passwords.

Phishing attacks are a threat to both businesses and individuals alike, and they can come in the form of text messages, emails, or many other forms of communication.

Your business’s email and social accounts are points of vulnerability. Certainly, you can limit the risk by having a tight circle of employees with access to these accounts, but there are more effective and sophisticated means of keeping your accounts secure as well.

4 – Supply Chain Attacks

Next up we have supply chain attacks (aka third-party attacks). These happen when a cyber security threat infiltrates your system via a third party who has access to said system. These types of attacks are becoming more and more commonplace, especially if your suppliers do not have the appropriate cyber security measures in place.

As such, it is paramount that you ensure that any third parties who have access to any of your business’s systems, that they have sufficient security measures established before-hand. This should be a deal-breaker when establishing new relationships with suppliers; if their security isn’t up to par, do not give them access to anything.

Just as you will be taking steps to increase your overall cyber security, so should your partners.

5 – Your Employees

Don’t panic! We aren’t saying that there is a mole on the payroll! And it would be very unlikely for you to hire a malicious employee who is only out to sabotage your operation and take advantage of you.

It is important that you give all your employees the appropriate training when it comes to cyber security. Often, a small to medium sized business falls prey to cyber-criminals due to human error, carelessness, or a simple lack of awareness.

Certainly, for businesses cyber security is everyone’s responsibility. As soon as someone signs up to work for you, they are entering an agreement to keep the brand’s best interests at heart. Still, it is your responsibility as an employer so ensure that everyone is on the right page and that they are suitably informed as to the cyber threats that can compromise your business. After all, if your business falls under a cyber-threat, they’ll be out of the job too!

Challenges in cyber security for businesses

Of course, it’s not just small to medium sized businesses that are under threat of cyber security attacks. Every business, from a small start-up, right through to some of the largest and most established brands in Australia, can be the targets of cyber-criminals.

In fact, here’s a quick look at some of the most common cyber-threats that large businesses in Australia face today:

  • Social engineering (e.g., phishing and scareware)
  • Ransomware
  • DDoS attacks
  • Third-party software
  • Cloud computing vulnerabilities

You see, it doesn’t matter how large or seemingly untouchable a business might be, there is always someone out there who is looking for ways to exploit, manipulate, and rip-off unsuspecting businesses.

But it’s not all doom and gloom! Read on to find out more about the various ways that you can protect yourself from vicious cyber-threats, no matter how big or small your business might be…

Cyber security for business leaders

OK then! Now that we have put the fear in you (sorry about that); What can you, as a business leader, do to protect your business, your employees, and your customer’s data from would-be cyber-criminals with nefarious intentions?

As promised, here are several practices that you can leverage to protect your business from the growing number of cyber-threats that we all face today, in the digitalised world of business:

  1. Back up your data (we recommend adopting multiple back-up methods)
  2. Secure your devices and network (install and update security software / invest in a firewall etc.)
  3. Encrypt vital information (you can do so by utilising a virtual private network—AKA, a VPN)
  4. Use multi-factor authentication (MFA—additional layers of security, such as a pin verification process)
  5. Manage passphrases (passphrases are much harder for computer systems to crack, though easier for humans to remember)
  6. Monitor the use of your computer systems (and remove software or equipment that is no longer in use)
  7. Implement policies to educate and guide your staff
  8. Train your employees to be safer online (how to identify potential cyber-threats, etc.)
  9. Protect your customers (provide a secure online environment for transactions, etc.)
  10. Consider investing in cyber-security insurance (just in case)
  11. Remain up to date on the latest risks
  12. Seek cyber-security advice (which is where we come in!)

As you can see, there is a great number of things that you can do to keep your business airtight and prevent cyber-threats from undoing all your hard work.


Batten Down the Hatches with Professional Cyber Security Services!

Are you feeling somewhat exposed? If so, then we have done our job properly. You see, we aren’t trying to scare people unnecessarily. These threats are real, and they effect countless businesses and individuals across Australia (and the rest of the world), every single day!

Our cyber security services for small businesses to market share leaders

So, if you are a small business owner or a business leader and—if you are being entirely honest with yourself—think that you could do with tightening up on your cyber security, then please do not hesitate to contact us today.

Our friendly advisors will gladly answer any questions that you might have and will be able to prescribe the perfect cyber security solutions to suit your unique situation.

Thank you for reading and please, stay safe out there!